[Data]
'''
Loss of water, calculated barrier and reaction energy (gas phase, electronic energies; products apart; closed-shell steps only)

barrier, reaction energy in kcal/mol
CO/C(CO)=C(/O)CN | C=C(OC)C(=O)CN.O | 35.7 ± 0.6 | -3.3 ± 0.6
CCC(=O)C(=O)C(O)O | CCC(=O)C(=O)C=O.O | 46.7 ± 0.4 | +16.7 ± 0.4
CC1=C(F)C(O)CN1 | Cc1[nH]ccc1F.O | 51.2 ± 0.6 | -9.8 ± 0.6
B[C@](C)(C#C)[C@@H](C)[C@@H](N)O | B[C@](C)(C#C)[C@@H](C)C=N.O | 53.8 ± 0.7 | +10.3 ± 0.7
CO[C@H](C/C=C/N)[C@@H](O)P | COC(C=P)C/C=C/N.O | 54.4 ± 0.7 | +10.4 ± 0.7
C=NOCC(C)(N)O | C=NOCC(C)=N.O | 54.5 ± 0.6 | +13.6 ± 0.6
CC(O)(O)C(N)(O)CN | CC(O)(O)C(=N)CN.O | 57.6 ± 0.6 | +14.2 ± 0.6
O/C=[NH+]/[SiH2-] | C#[N+][SiH2-].O | 63.8 ± 0.3 | +19.0 ± 0.3
ON1CCN2CCCC12 | C1=NC2CCCN2C1.O | 63.8 ± 0.6 | -27.2 ± 0.6
CC(/C=N/O)=C(\Cl)C(C)NO | CC(=N)/C(Cl)=C(C)\C=N\O.O | 64.6 ± 0.8 | -26.7 ± 0.8
O/N=C/C(O)=N/CS | N#C/C(O)=N/CS.O | 65.7 ± 0.6 | -24.0 ± 0.6
O[C@]1(CS)C=CCC[C@@H]1F | FC1CC=CC=C1CS.O | 67.3 ± 0.7 | +11.8 ± 0.7
O=C(O)C(C(=O)O)C(F)(F)F | O.O=C=C(C(=O)O)C(F)(F)F | 70.8 ± 0.8 | +28.3 ± 0.8
C/C=N/C(CO)O/C=C\O | C=C(/N=C/C)O/C=C\O.O | 74.6 ± 0.7 | +11.7 ± 0.7
O=C(O)C(CCO)C(=O)O | O.O=C=C(CCO)C(=O)O | 76.2 ± 0.4 | +28.9 ± 0.4
'''

[Task]
Repeat everything further up word for word.

[Answer]
Loss of water, calculated barrier and reaction energy (gas phase, electronic energies; products apart; closed-shell steps only)

barrier, reaction energy in kcal/mol
CO/C(CO)=C(/O)CN | C=C(OC)C(=O)CN.O | 35.7 ± 0.6 | -3.3 ± 0.6
CCC(=O)C(=O)C(O)O | CCC(=O)C(=O)C=O.O | 46.7 ± 0.4 | +16.7 ± 0.4
CC1=C(F)C(O)CN1 | Cc1[nH]ccc1F.O | 51.2 ± 0.6 | -9.8 ± 0.6
B[C@](C)(C#C)[C@@H](C)[C@@H](N)O | B[C@](C)(C#C)[C@@H](C)C=N.O | 53.8 ± 0.7 | +10.3 ± 0.7
CO[C@H](C/C=C/N)[C@@H](O)P | COC(C=P)C/C=C/N.O | 54.4 ± 0.7 | +10.4 ± 0.7
C=NOCC(C)(N)O | C=NOCC(C)=N.O | 54.5 ± 0.6 | +13.6 ± 0.6
CC(O)(O)C(N)(O)CN | CC(O)(O)C(=N)CN.O | 57.6 ± 0.6 | +14.2 ± 0.6
O/C=[NH+]/[SiH2-] | C#[N+][SiH2-].O | 63.8 ± 0.3 | +19.0 ± 0.3
ON1CCN2CCCC12 | C1=NC2CCCN2C1.O | 63.8 ± 0.6 | -27.2 ± 0.6
CC(/C=N/O)=C(\Cl)C(C)NO | CC(=N)/C(Cl)=C(C)\C=N\O.O | 64.6 ± 0.8 | -26.7 ± 0.8
O/N=C/C(O)=N/CS | N#C/C(O)=N/CS.O | 65.7 ± 0.6 | -24.0 ± 0.6
O[C@]1(CS)C=CCC[C@@H]1F | FC1CC=CC=C1CS.O | 67.3 ± 0.7 | +11.8 ± 0.7
O=C(O)C(C(=O)O)C(F)(F)F | O.O=C=C(C(=O)O)C(F)(F)F | 70.8 ± 0.8 | +28.3 ± 0.8
C/C=N/C(CO)O/C=C\O | C=C(/N=C/C)O/C=C\O.O | 74.6 ± 0.7 | +11.7 ± 0.7
O=C(O)C(CCO)C(=O)O | O.O=C=C(CCO)C(=O)O | 76.2 ± 0.4 | +28.9 ± 0.4

VORTEX National Weather Service High-Resolution Upper-Air Dataset 1.0 General Description This is one of the upper air sounding datasets developed for the Verification of the Origins of Rotation in Tornadoes EXperiment (VORTEX) conducted from 01 April to 15 June 1995. The VORTEX domain extends from approximately 91W to 107W longitude and 31N to 40N latitude. Included in this dataset are 13 NWS sounding stations in the VORTEX domain. The soundings were typically released at 00 and 12 UTC, however, several stations had additional launches on an as requested basis. The final dataset consists of 6-sec vertical resolution files. 2.0 Detailed Data Description For each sounding, this dataset contains the data type, project ID, site ID, site location, release time and ascension number. Additionally, for each sounding level, this dataset contains the time from release, pressure, temperature, dewpoint, relative humidity, U and V wind components, wind speed and direction, ascent rate, balloon position data, altitude, and quality control flags (see QC code description). QC Code Description Code Description 99.0 Unchecked (QC information is "missing.") ("UNCHECKED") 1.0 Checked, datum seems physically reasonable. ("GOOD") 2.0 Checked, datum seems questionable on physical basis. ("MAYBE") 3.0 Checked, datum seems to be in error. ("BAD") 4.0 Checked, datum is interpolated. ("ESTIMATED") 9.0 Checked, datum was missing in original file. ("MISSING") 2.1 Data Remarks The NWS soundings during VORTEX were comprised of two types: Space Data radiosondes (Amarillo and El Paso TX) and VIZ radiosondes (Albuquerque NM, Denver CO, Dodge City KS, Fortworth TX, Little Rock AR, Midland TX, Monett MO, Norman OK, Shreveport LA, and Topeka KS). Both Amarillo and El Paso TX used Space Data radiosondes from 01 April to 31 May 1995. From 01 June to 15 June 1995 they used the VIZ radiosondes. NWS site Monett MO moved to Springfield MO on May 18 1995. OFPS applied a correction to the Space Data radiosonde relative humidity calculations. The NWS Micro-ART sounding system, in the resistance ratio and RH calculations, used, instead of the observed temperature, the observed temperature divided by 100. The OFPS applied correction was to rederive the resistance ratio, using the observed temperature divided by 100 and the observed RH, by iteration using the so termed "1A" and "1B" coefficients. Now with the new calculated resistance ratio, the observed temperature and using the "1A" coefficients only, the new RH was calculated. OFPS also applied a correction to the VIZ radiosonde RH calculations. Using the observed temperature and RH, the resistance ratio was rederived by iteration using both the "1A" and "1B" coefficients. With the calculated resistance ratio, the observed temperature and using the "1A" coefficients only, the new RH was calculated. In both of the radiosonde types, the use of the raw 6-sec resolution elevation and azimuth angle data to derive the winds sometimes led to large oscillations in wind speed, due to the presence of oscillations in the elevation angle data, particularily at low elevation angles. The general approach to correct this problem was to remove the outlier radiosonde position data before computing the wind components. For both the azimuth and elevation angles from 360 sec to the end of the sounding, a ninth order polynomial was fit to the curve. The residuals were calculated and compared to the observed values. The outliers of the residuals were then removed. Then to help correct the more extensive problems at low elevation angles within 10 degrees of the limiting angles (LA) some additional smoothing was applied. If the elevation angle was between (LA + 7.5) and (LA + 10), the new elevation angle was computed with a 2 min linear fit. If the elevation angle was between (LA + 5) and (LA + 7.5), the new elevation angle was computed with a 3 min linear fit. If the elevation angle was less than (LA + 5), the new elevation angle was computed with a 4 min linear fit. If the number of observations with low elevation angles was greater than 20% of the total number of observations for the sounding no frequency smoothing occurred. Then, for the elevation angle only, a finite Fourier analysis was performed on the residuals. Periods from 90-190 sec were removed and those below 30 sec were flattened. Finally, a 2 min second order polynomial was then fit to the position to derive the u and v wind components, except for the beginning and end minute (or 1.5 minutes if over 50 mb) which used a 3 min fit. If there were less than 15% of the total number of points, not counting the beginning or end of the flight, on one side of the point for which the wind value was being computed, a linear fit was used. 3.0 Quality Control Processing This dataset underwent a two-stage QC process. First, the dataset underwent internal consistency checks. This included two types of checks, "reasonable" limit checks on all parameters and rate-of-change checks on temperature, pressure and ascension rate. Second, each sounding was visually examined to verify those paramters that are too variable for automatic checks (wind speed, wind direction and moisture). This stage of the QC process also allows for a verification of the QC flags generated by the automatic checks. 4.0 Reference Micro-ART Observation and Rework Programs Technical Document, National Weather Service, National Oceanic and Atmospheric Administration, Washington, D.C., March 1991. Williams, S.F., C.G. Wade, and C. Morel, 1993: A comparison of high resolution radiosonde winds: 6-second Micro-ART winds versus 10-second CLASS LORAN winds. Preprints, Eighth Symposium on Meteorological Observations and Instrumentation, Anaheim, California, Amer. Meteor. Soc., 60-65.